Failing to properly connect prman plugin

~~~
Ring closure (ring of 5): 12 computed examples (gas phase, electronic energies; closed-shell steps only)

reaction energy in kJ/mol
CSc1ccc(N=[N+]=[N-])cc1 → CSC1=CC2N=NN=C2C=C1: 106 ± 3
C=C(NN)OC(=C)C(=N)CC → CC/C([NH-])=C1/CC/C(=[NH+]\N)O1: 99 ± 3
CC(CO)(NN)OC=S → C[C@]1(CO)N[NH2+][C@H]([S-])O1: 31 ± 3
C#CN/C=C(\C)CC → CCC1(C)C=[C-][NH+]=C1: 62 ± 2
O=C=C1CNCC1(O)N=S → [O-]C1=C2CNCC2(O)N=[S+]1: 26 ± 9
C#CN1CCCCC1=O → [c-]1coc2[n+]1CCCC2: 50 ± 3
CS(=O)(=O)c1ccc(C=[N+]=[N-])cc1 → CS(=O)(=O)C1=CC2N=NC=C2C=C1: 91 ± 4
CS(=O)(=O)c1ccc(N=[N+]=[N-])cc1 → CS(=O)(=O)C1=CC2N=NN=C2C=C1: 112 ± 4
Cc1ccc(C(=O)N=[N+]=[N-])cc1 → Cc1ccc(-c2nnno2)cc1: 56 ± 4
[N-]=[N+]=NC(=O)c1ccc(O)cc1 → Oc1ccc(-c2nnno2)cc1: 57 ± 4
O=C=C1CC2=C(CO1)NN2 → [O-]C1=C2CC3=[NH+]NC31CO2: 225 ± 9
CC(=O)Oc1ccc(C(=O)N=[N+]=[N-])cc1 → CC(=O)Oc1ccc(-c2nnno2)cc1: 57 ± 4
~~~

I’m attempting to build USD with Prman and it’s successfully building, but when I attempt to open the viewer using Prman renderer it fails to connect.

My system:
Windows 10
OpenUSD v23.08
Python 3.9.13
Prman 25.2

-- a table of results --
/*
Loss of hydrogen chloride, calculated (gas phase, electronic energies; products apart; closed-shell steps only; ±3 kJ/mol)

reaction energy in kJ/mol
C=C(C)NC(Cl)/C(C)=C/C → C=C(C)/N=C\C(C)=C\C.Cl: +76
OC(Cl)C1=C(S)CCC1 → Cl.O/C=C1/CCCC1=S: +14
C=CNC(Cl)(Cl)C(C)(C)C=C → C=C/N=C(\Cl)C(C)(C)C=C.Cl: +32
NC(Cl)OC#CO → Cl.N=COC#CO: +46
C=C/C(C)=C(\C)C(S)Cl → C=C/C(C)=C(\C)C=S.Cl: +40
C=CC(O)(Cl)/C=N\OC → C=CC(=O)/C=N\OC.Cl: +35
C=C(C)NC(Cl)/C(C)=C/C → C=C/C(C)=C\NC(=C)C.Cl: +67
C/C(C#N)=N\C(C)Cl → C=C(C#N)/N=C/C.Cl: +50
C=CCC(Cl)SC → C=C/C=C/SC.Cl: +47
NN(N)CC(=O)Cl → Cl.NN(N)C=C=O: +139
CC(Cl)(CO)CP1CC1 → C/C(=C\O)CP1CC1.Cl: +80
NN1COC1Cl → C1OC2NN12.Cl: +122
C[C@H](N)C[C@H](F)Cl → CC(N)/C=C/F.Cl: +90
[SiH3]C1(Cl)CCCCC1 → Cl.[SiH2]=C1CCCCC1: +156
C[SiH](C)C/C=C(\Cl)CO → C[SiH](C)CC=C=CO.Cl: +133
*/

I’ve setup RMANTREE env variable to the correct location, and paths to RenderManProServer-25.2\bin, but it’s still not being recognized for some reason.

Here’s my build call (finishes without errors), run fromx64 Native Command Prompt 2017 :

python %USD_REPO_DIR%\build_scripts\ --build-monolithic --no-examples --no-tests --no-docs --no-python-docs --debug-python --ptex --openvdb --embree --prman --prman-location “C:\Program Files\Pixar\RenderManProServer-25.2” --openimageio --alembic --hdf5 --no-draco --materialx %USD_BUILD_ROOT%

Here’s the error log from usdview. The view panel stays black, while this prints to the terminal:

PS path\to\USD-Render> usdview --renderer Prman .\test_scene.usda
Warning: in Load at line 112 of path\to\USD\OpenUSD\pxr\imaging\plugin\hdPrmanLoader\rendererPlugin.cpp – Could not load versioned hdPrman backend: The specified module could not be found.

ERROR: Usdview encountered an error while updating selection.
Error in ‘pxrInternal_v0_23__pxrReserved__::UsdImagingGLEngine::SetRendererPlugin’ at line 976 in file path\to\USD\OpenUSD\pxr\usdImaging\usdImagingGL\engine.cpp : ‘Invalid plugin id or plugin is unsupported: HdPrmanLoaderRendererPlugin’
Error in ‘pxrInternal_v0_23__pxrReserved__::UsdImagingGLEngine’ at line 208 in file path\to\USD\OpenUSD\pxr\usdImaging\usdImagingGL\engine.cpp : ‘No renderer plugins found!’
Traceback (most recent call last):
File “path\to\USD\usd_build\lib\python\pxr\Usdviewq\”, line 1621, in paintGL
renderer = self.getRenderer()
File “path\to\USD\usd_build\lib\python\pxr\Usdviewq\”, line 943, in getRenderer
self.renderer = UsdImagingGL.Engine()
Error in 'pxrInternal_v0_23__pxrReserved
::UsdImagingGLEngine::SetRendererPlugin’ at line 976 in file path\to\USD\OpenUSD\pxr\usdImaging\usdImagingGL\engine.cpp : ‘Invalid plugin id or plugin is unsupported: HdPrmanLoaderRendererPlugin’
Error in 'pxrInternal_v0_23__pxrReserved
_::UsdImagingGLEngine’ at line 208 in file path\to\USD\OpenUSD\pxr\usdImaging\usdImagingGL\engine.cpp : ‘No renderer plugins found!’
Traceback (most recent call last):
File “path\to\USD\usd_build\lib\python\pxr\Usdviewq\”, line 1621, in paintGL
renderer = self.getRenderer()
File “path\to\USD\usd_build\lib\python\pxr\Usdviewq\”, line 943, in getRenderer
self.renderer = UsdImagingGL.Engine()
Error in 'pxrInternal_v0_23__pxrReserved
::UsdImagingGLEngine::SetRendererPlugin’ at line 976 in file path\to\USD\OpenUSD\pxr\usdImaging\usdImagingGL\engine.cpp : ‘Invalid plugin id or plugin is unsupported: HdPrmanLoaderRendererPlugin’
Error in 'pxrInternal_v0_23__pxrReserved
_::UsdImagingGLEngine’ at line 208 in file path\to\USD\OpenUSD\pxr\usdImaging\usdImagingGL\engine.cpp : ‘No renderer plugins found!’
Traceback (most recent call last):
File “path\to\USD\usd_build\lib\python\pxr\Usdviewq\”, line 1621, in paintGL
renderer = self.getRenderer()
File “path\to\USD\usd_build\lib\python\pxr\Usdviewq\”, line 943, in getRenderer
self.renderer = UsdImagingGL.Engine()
Error in 'pxrInternal_v0_23__pxrReserved
::UsdImagingGLEngine::SetRendererPlugin’ at line 976 in file path\to\USD\OpenUSD\pxr\usdImaging\usdImagingGL\engine.cpp : ‘Invalid plugin id or plugin is unsupported: HdPrmanLoaderRendererPlugin’
Error in 'pxrInternal_v0_23__pxrReserved
_::UsdImagingGLEngine’ at line 208 in file path\to\USD\OpenUSD\pxr\usdImaging\usdImagingGL\engine.cpp : ‘No renderer plugins found!’